Thursday, September 25, 2008

this is the time of my life...

ok...other than really really lovin david cook's voice...the most recent american idol winner...his first song has really been my "go to" song this week...i posted the lyrics to the song at the end of this post...

i had my hopes kinda wrapped up and geared toward one direction...and when that one hope shattered in front of me in a matter of a phone really made me sit and take easy it was for me to grab onto something that never really was mine...but in my head...i somehow managed to justify the good of the situation (and there were many good moments)...and ignore the not so good...the not so good consisted more of settling for scraps instead of someone giving me there whole heart...

this song talks about "this" being the time of my life...i really want to live that not have tunnel vision when pursuing one hope...i don't believe that there is anything wrong with pursuing something that you want or hope for...but when it stands in the way of seeing other hopes and dreams...or pursuing just the could all come crashing down...

i honestly did not see that i had wrapped so much of me in one dream...until it came crashing that moment...all i could muster up was..."now what?" i couldn't believe that i couldn't think of any other hopes and dreams that i had...because i had put all my focus on the one...and when left with made me take a good long look at so many dimensions of that...

i love that i give my all to relationships...friends or otherwise...the danger comes in forcing something that should happen naturally...when it's a hope or dream...when do you stop "trying" and realize that the "trying" has become obsessive and limits you from other hopes and dreams that are ready to be revealed...

in this song it speaks about "i'll taste every moment"...i want to live like be so in awe of every moment in my life...every time spent with those who love me...hearing the laughter in a child...the flowers blooming in my garden...the sunrise...

i want to get back to lost, the ballet, the opera, the symphony...there was a time in my life where i couldn't wait to experience new share my loves with others...i was the "go to" person for info on the best new restaurant...what events were the events to go to...somewhere all of those were put on the sidelines...because i wanted this one dream to come true...with the one peson who i thought it would come true with...

how sad to waste life...waiting for something that may never come...and in the meantime...all this wonderful "life" is happening around me...

this song resonates what i am going back to...this was the way i lived at one time...somewhere i lost me...this week has been so refreshing for losing a dream i gained "me" back...
as i told my best friend this week..."i felt like i lost everything i dreamed for...but now i am in such a great position..because all i have now to look forward to are God's wonderful surprises"
what could be better than that...seriously!

so i will taste every moment and live it out loud...this is the time of my life...

-- numbers from a calculation --
=====
Calculated reactions, lowest barriers found (gas phase, no zero-point energy; products apart; closed-shell steps only; from a machine-learned potential)

From CSC(O)/C=C/F
- C=S.O/C=C\CF: barrier 45.1 ± 0.5 kcal/mol; ΔE 24.7 ± 0.5 kcal/mol
- CS.O=C/C=C/F: barrier 47.7 ± 0.5 kcal/mol; ΔE 12.1 ± 0.5 kcal/mol
From COC/C=C/C(O)[Si](C)(C)C
- C=[Si](C)C.COCC/C=C/O: barrier 62.0 ± 0.8 kcal/mol; ΔE 46.5 ± 0.8 kcal/mol
- CO[C@H]1C[C@@H]1[C@@H](O)[Si](C)(C)C: barrier 77.0 ± 0.8 kcal/mol; ΔE 7.0 ± 0.8 kcal/mol
- C=C/C=C(\O)[Si](C)(C)C.CO: barrier 78.9 ± 0.8 kcal/mol; ΔE 6.5 ± 0.8 kcal/mol
- C.C[Si](C)(C)C(O)/C=C/C=O: barrier 90.7 ± 2.1 kcal/mol; ΔE -4.0 ± 0.8 kcal/mol
- C.C=[Si](C)C(O)/C=C/COC: barrier 94.2 ± 0.8 kcal/mol; ΔE 52.3 ± 0.8 kcal/mol
- COC[C@H]1C[C@@H](O)[Si](C)(C)C1: barrier 102.7 ± 0.8 kcal/mol; ΔE -11.5 ± 0.8 kcal/mol
From N#C/C=C\[C@H](O)[C@H]1CO1
- N#C/C=C\C(O)CC=O: barrier 62.9 ± 2.1 kcal/mol; ΔE -23.0 ± 0.6 kcal/mol

* * *

Lowest calculated barriers found (gas phase, electronic energies; relative to the pair in contact; products in contact; machine-learned potential, ±0.6 kcal/mol)

# C/C=C/C=O.C=[N+]([O-])[O-]
* C=C/C=C/[O-].C=[N+]([O-])O, activation energy 18 kcal/mol, ΔE 16 kcal/mol  (hydrogen transfer between molecules)
* C=C/C=C/[O-].C[N+](=O)[O-], activation energy 21 kcal/mol, ΔE -1 kcal/mol  (hydrogen transfer between molecules)
* CC=C=C[O-].C[N+](=O)[O-], activation energy 33 kcal/mol, ΔE 23 kcal/mol  (hydrogen transfer between molecules)

* * *

Loss of carbon monoxide: 6 computed examples (gas phase, electronic energies; products apart; closed-shell steps only)

(barrier, reaction energy; kcal/mol)
CC/C(C)=C\C=C=O | C=C/C(C)=C\C.[C-]#[O+] | 64.7 ± 2.0 | +1.2 ± 0.3
CCC(CN)C(=O)F | CCC(F)CN.[C-]#[O+] | 91.9 ± 0.6 | +17.2 ± 0.6
O=CCC(=O)C=S | C=C(O)C=S.[C-]#[O+] | 40.9 ± 0.5 | -1.4 ± 0.5
CC[C@@H]1S[C@H]1C(=O)F | CC[C@@H]1S[C@H]1F.[C-]#[O+] | 94.0 ± 0.6 | +20.0 ± 0.6
O=C=N[C@@H]1[C@H]2C(=O)N12 | O=C=NC1=NC1.[C-]#[O+] | 99.8 ± 0.7 | -5.7 ± 0.6
N=C(C=O)OCBr | N[C]OCBr.[C-]#[O+] | 65.5 ± 0.5 | +23.7 ± 0.5
=====

"the time of my life"

I’ve been waiting for my dreams
To turn into something
I could believe in
And looking for that
Magic rainbow
On the horizon
I couldn’t see it
Until I let go
Gave into love and watched all the bitterness burn
Now I’m coming alive
Body and soul
And feelin’ my world start to turn
And I’ll taste every moment
And live it out loud
I know this is the time,
This is the time
To be more than a name
Or a face in the crowd
I know this is the time
This is the time of my life
Time of my life
Holding onto things that vanished
Into the air
Left me in pieces
But now I’m rising from the ashes
Finding my wings
And all that I needed
Was there all along
Within my reach
As close as the beat of my heart
and I’ll taste every moment
And live it out loud
I know this is the time,
This is the time to be
More than a name
Or a face in the crowd
I know this is the time
This is the time of my life
Time of my life
And I’m out on the edge of forever
Ready to run
I’m keeping my feet on the ground
Arms open wide
Face to the sun
I’ll taste every moment
And live it out loud
I know this is the time,
This is the time to be
More than a name
Or a face in the crowd
I know this is the time
This is the time of my life
Time of my life
More than a name
Or a face in the crowd
This is the time
This is the time of my life.
This is the time of my life.

1 comment:

Zepp said...

(a data listing from elsewhere)
Hydrogen shift, calculated barrier and reaction energy (gas phase, electronic energies; closed-shell steps only)

(barrier, reaction energy; kcal/mol)
N#CC1=CNCCO1 | N#C[C-]1C=NCC[OH+]1 | 72.7 ± 0.6 | 60.0 ± 0.6
CC1(F)NCCN1CCl | CC1(F)[NH2+]C[CH-]N1CCl | 83.3 ± 0.6 | 79.4 ± 0.7
CN(C)C1=CPCC1=O | C[N+](C)=C1C=PCC1[O-] | 65.3 ± 0.6 | 41.6 ± 0.7
OC(Cl)/C=C/c1ccncc1 | O/C(Cl)=C\C=C1\C=CN=CC1 | 85.0 ± 0.8 | 24.6 ± 0.8
C=CC(O)c1ccccc1 | C=C/C(O)=C1/C=CC=CC1 | 88.0 ± 0.5 | 22.5 ± 0.5
N#CC1=CNCCO1 | N#CC1=C[NH2+]C[CH-]O1 | 83.1 ± 0.6 | 72.1 ± 0.6
CP(C)/C=C/C(O)c1ccc(N)cc1 | CP(C)/C=C/C(O)C1=CCC(=N)C=C1 | 82.2 ± 1.0 | 28.1 ± 1.0
C=CC(SC#N)c1ccc(F)cc1 | C=C/C(SC#N)=C1/C=CC(F)=CC1 | 89.7 ± 0.9 | 26.3 ± 0.9
Nc1ccc(C(O)/C=C/C2CC2)cc1 | N=C1C=CC(C(O)/C=C/C2CC2)=CC1 | 82.9 ± 1.0 | 26.8 ± 1.0
CC(C)(C)/C=C/C(O)c1ccncc1 | CC(C)(C)/C=C/C(O)=C1/C=CN=CC1 | 88.5 ± 1.0 | 20.5 ± 1.0

This song means that you finally reach that moment in your life that is all about you and no one can take that away from you.

-- numbers from a calculation --
Lowest calculated barriers found (electronic energies, gas phase; products apart; closed-shell steps only)

CO/C=C/C(O)[Si](C)(C)C

| product | barrier (kJ/mol) | reaction energy (kJ/mol) | kind |
|---|---|---|---|
| CO/C=C/C(C)[Si](C)(C)O | 221 ± 3 | -146 ± 3 |  |
| COCC(C=O)[Si](C)(C)C | 269 ± 3 | -48 ± 3 |  |
| C=COC.C[Si](C)(C)C=O | 304 ± 3 | 84 ± 3 |  |
| COC[C@@H]1O[C@H]1[Si](C)(C)C | 325 ± 3 | 55 ± 3 |  |
| C#CC(O)[Si](C)(C)C.CO | 334 ± 3 | 137 ± 3 | loss of methanol |
| COC[C@@H]1O[C@@H]1[Si](C)(C)C | 344 ± 3 | 63 ± 3 |  |

---

C[C@@]1(F)C[C@@](N)(S)OCS1

| product | barrier (kJ/mol) | reaction energy (kJ/mol) | kind |
|---|---|---|---|
| C[C@@]1(F)C[C@@]([NH3+])([S-])OCS1 | 132 ± 3 | 86 ± 3 | [1,3] hydrogen shift |
| CC1(F)CC(=N)OCS1.S | 155 ± 3 | 59 ± 3 | loss of hydrogen sulfide |
| CC(F)(CC(N)=S)SCO | 157 ± 3 | -17 ± 3 |  |
| CC1=CC(N)(S)OCS1.F | 245 ± 3 | 53 ± 3 | loss of hydrogen fluoride |
| C=C1CC(N)(S)OCS1.F | 277 ± 3 | 65 ± 3 | loss of hydrogen fluoride |

---

CSC(=S)C1=C=C=CC1

| product | barrier (kJ/mol) | reaction energy (kJ/mol) | kind |
|---|---|---|---|
| CSC(=S)C1C#CC=C1 | 119 ± 3 | -11 ± 3 | [1,5] hydrogen shift |

---

O[C@@H](/C=C/Cc1ccccc1)[C@H]1CO1

| product | barrier (kJ/mol) | reaction energy (kJ/mol) | kind |
|---|---|---|---|
| CC(=O)C(O)/C=C/Cc1ccccc1 | 273 ± 9 | -119 ± 2 |  |

* * *

Isomers by computed energy, kcal/mol (gas phase, no zero-point energy; best shapes found; machine-learned potential)

isomer,energy
O=NC(=S)C(=O)F,0.0
O=NC(=O)C(F)=S,9.6 ± 2.1
O=C=C(F)SN=O,14.5 ± 2.1
O=NC12O[S+]1[C-]2F,40.6 ± 2.1

isomer,energy
CCOCC1=C(CC)NCS1,0.0
C=[NH+]/C(CC)=C(\[S-])COCC,17.1 ± 0.8
CCOC[C@]12SCN1[C@H]2CC,31.4 ± 0.8
CCOCC1=C(CC)[N-]C[SH+]1,38.1 ± 0.8

* * *

Computed reactions, easiest found (gas phase, electronic energies; reactants and products apart; closed-shell steps only; machine-learned potential)

reactant: CC1CCP1C(F)(F)C#N
product: C=CCCPC(F)(F)C#N
barrier: 235 ± 9 kJ/mol
reaction energy: 38 ± 3 kJ/mol

reactant: CC1CCP1C(F)(F)C#N
product: CC1CCP1(F)=C(F)C#N
barrier: 250 ± 3 kJ/mol
reaction energy: -5 ± 3 kJ/mol

reactant: CC1CCP1C(F)(F)C#N
product: C[C@@H]1CCP(F)[C@]1(F)C#N
barrier: 251 ± 3 kJ/mol
reaction energy: -167 ± 3 kJ/mol

reactant: CC1CCP1C(F)(F)C#N
product: CC1=PCC1.N=C=C(F)F
barrier: 262 ± 3 kJ/mol
reaction energy: 250 ± 3 kJ/mol

reactant: CC1CCP1C(F)(F)C#N
product: CC(F)CC/P=C(/F)C#N
barrier: 337 ± 9 kJ/mol
reaction energy: 5 ± 3 kJ/mol

---

reactant: COC(=C=C(C)N)N=N
product: COC#CC(C)N.N#N
barrier: 80 ± 3 kJ/mol
reaction energy: -158 ± 3 kJ/mol

reactant: COC(=C=C(C)N)N=N
product: C=O.CC(N)=C=C=NN
barrier: 246 ± 3 kJ/mol
reaction energy: 56 ± 3 kJ/mol

---

reactant: COc1nnsc1C.PC1C=CC1
product: C=C1SN=N[C@@]1(OC)[C@@H]1CC[C@H]1P
barrier: 174 ± 4 kJ/mol
reaction energy: -38 ± 4 kJ/mol

reactant: COc1nnsc1C.PC1C=CC1
product: C=C1SN=N[C@@]1(OC)[C@H]1CC[C@@H]1P
barrier: 174 ± 4 kJ/mol
reaction energy: -42 ± 4 kJ/mol

reactant: COc1nnsc1C.PC1C=CC1
product: C=C1SN=N[C@@]1(OC)[C@H]1C[C@H](P)C1
barrier: 175 ± 4 kJ/mol
reaction energy: -38 ± 4 kJ/mol

reactant: COc1nnsc1C.PC1C=CC1
product: COc1nnsc1C[C@@H]1CC[C@@H]1P
barrier: 338 ± 4 kJ/mol
reaction energy: -117 ± 4 kJ/mol

---

reactant: C=C(OP)OCC(=O)PC
product: CPC(=O)C/[O+]=C(/C)O[PH-]
barrier: 166 ± 3 kJ/mol
reaction energy: 79 ± 3 kJ/mol

reactant: C=C(OP)OCC(=O)PC
product: C=C(OP)OC/C(O)=P\C
barrier: 201 ± 3 kJ/mol
reaction energy: 31 ± 3 kJ/mol

reactant: C=C(OP)OCC(=O)PC
product: C=C1OCC(PC)OPO1
barrier: 247 ± 3 kJ/mol

I'll taste every moment